Make no presumptions. Let your business model be informed by a thorough assessment of the customer needs.
A lot of businesses also assume that refugees and their host communities are poor. However, this can be a misleading assumption, and makes them hesitant to engage. Having the right data to make decisions is ideal in order to avoid misconceptions and instead concentrate on the realisation that your product is not only fit for the market, but that there is a willingness and ability to pay for it.
Next comes numbers from a calculation. The page continues afterwards.
[1,3] hydrogen shift: 10 computed examples (gas phase, no zero-point energy; closed-shell steps only; ±2 kJ/mol)

(reaction energy; kJ/mol)
OC(=S)[C@]12CO[C@H](C1)NN2 | O=C(S)[C@]12CO[C@H](C1)NN2 | -6
C/N=C(\C)C(Cl)Cl | CNC(C)=C(Cl)Cl | +16
CC(C)C/C=C/S | CC(C)CCC=S | -5
C[C@]12C(=O)[C@@H]1[C@H]2N | C[C@]12C([O-])=C1[C@H]2[NH3+] | +227
CCNC1(C)CC=C1C | CC[NH2+]C1(C)C=C[C-]1C | +268
CC(=O)C(C)N(C)C | C=C(O)C(C)N(C)C | +34
CC(CCCO)C(=N)N | CC(CCCO)=C(N)N | +39
OB(O)CC(=[OH+])O[B-](F)(F)F | OB(O)/C=C(/O)[OH+][B-](F)(F)F | +96
COCC(=O)CNN | CO/C=C(/O)CNN | +48
COCO/N=C(/C)F | C=C(F)NOCOC | +77
When it comes to recruiting local people and refugees, we suggest a “wide fishing net approach”. This is where an organisation gets a large pool of people to work with on a casual basis initially. With time, rather than conducting conventional interviews, they ought to confirm and permanently employ employees that demonstrate a good work ethic, openness to learning, training and collaboration.
We look forward to delivering energy and appliances for productive use to at least 250 businesses in Kakuma and Kalobeyei by 2025. The systems will be managed and monitored by
our Metering Monitoring and Dispensing (MMD) and Internet of Things (IOT) software known as PowerPay. We also look forward to scaling that up to at least 1000 businesses by 2030.
Most of all, we look forward to documenting and sharing what we have learned and the impact that the project will have on the cost revenue structures of the businesses and seeing them expand their operations for the benefit of their customers. We also are excited about creating jobs, especially for young people in the host community as well as among the refugees.
One of the challenges that we have had to overcome is finding locally qualified staff to take up roles. To solve this, we have had a pool of 50 young men and women that we trained as solar home sales representatives working on a commission basis. From this pool, we have been able to pick out a talented sales and marketing representative from the refugee community.
We have also overcome the challenge of unwillingness or inability to pay by conducting a study on the businesses operating in Kakuma. This has enabled us to work on our unit economics and ensure that we shall not only do an impactful business but a profitable one as well.
The page is interrupted here by a table of results:
'''
Lowest calculated barriers found (electronic energies, gas phase; relative to separate molecules; products apart, ions in contact; closed-shell steps only; machine-learned potential)

reactant: CC(CCCO)C(=N)N
product: CC(C#N)CCCO.N
reaction energy: 9.7 ± 0.6 kcal/mol
barrier: 67.0 ± 0.6 kcal/mol

reactant: CC(CCCO)C(=N)N
product: CC(CCCO)=C(N)N
reaction energy: 9.2 ± 0.6 kcal/mol
barrier: 69.3 ± 0.6 kcal/mol

reactant: CC(CCCO)C(=N)N
product: C=O.CCC(C)C(=N)N
reaction energy: 19.9 ± 0.6 kcal/mol
barrier: 93.1 ± 0.6 kcal/mol

reactant: CC(CCCO)C(=N)N
product: CCCCCO.N=C=N
reaction energy: 24.6 ± 0.6 kcal/mol
barrier: 99.4 ± 0.6 kcal/mol

* * *

reactant: CN(C)C1=C(O)C1Cl
product: CN(C)C1=CC1=O.Cl
reaction energy: -5.9 ± 0.6 kcal/mol
barrier: 8.7 ± 0.6 kcal/mol

reactant: CN(C)C1=C(O)C1Cl
product: CN(C)/C(C=O)=C\Cl
reaction energy: -32.3 ± 0.6 kcal/mol
barrier: 61.8 ± 0.6 kcal/mol

reactant: CN(C)C1=C(O)C1Cl
product: CN(C)C(=C=O)CCl
reaction energy: -27.0 ± 0.6 kcal/mol
barrier: 66.4 ± 0.6 kcal/mol

* * *

reactant: C=C(C(O)CBr)N(C)C
product: Br.C=C(O)C(=C)N(C)C
reaction energy: 12.7 ± 0.6 kcal/mol
barrier: 59.8 ± 0.7 kcal/mol

reactant: C=C(C(O)CBr)N(C)C
product: C=CN(C)C.O=CCBr
reaction energy: 16.7 ± 0.6 kcal/mol
barrier: 88.4 ± 0.6 kcal/mol

reactant: C=C(C(O)CBr)N(C)C
product: C=C(C=O)N(C)C.CBr
reaction energy: 12.1 ± 0.6 kcal/mol
barrier: 90.9 ± 0.6 kcal/mol

* * *

reactant: CN([S+]=O)C(=O)N(N)[O-].FC1=C(Cl)N(Br)N1
product: CN(S[O-])/C(O)=[N+](/N)[O-].FC1=N[N+](Br)=C1Cl
reaction energy: 27.6 ± 2.3 kcal/mol
barrier: 34.1 ± 2.3 kcal/mol

reactant: CN([S+]=O)C(=O)N(N)[O-].FC1=C(Cl)N(Br)N1
product: CN1S(=O)ON(N)C1(O)C1(Cl)C(F)=NN1Br
reaction energy: -34.8 ± 2.3 kcal/mol
barrier: 36.8 ± 2.3 kcal/mol


Computed reactions and their energies (gas phase, no zero-point energy; relative to separate molecules; closed-shell steps only; from a machine-learned potential, ±0.03 eV)

C1SC12[CH2:3][S:4]2.CO[C@@H:1]1[C@H](N)[NH:2]1 → CO[CH:1](C(N)[NH2:2])[S+:4]1C2(CS2)[CH-:3]1 (two become one): broken C1-N2, C3-H5; formed C1-S4, N2-H5; energy change 0.84 eV

* * *

C[C:2](C)([N+]#C/C=C\CC[OH:1])[CH3:3] → C[C:2](C)=N[C]/C=C\CC[OH+:1][CH3:3] ([1,8] shift of a group): broken C2-C3; formed O1-C3; energy change 2.92 eV


Lowest calculated barriers found (gas phase, no zero-point energy; reactants and products apart; closed-shell steps only)

{
 "reactant": "O=C1SCC[C@@H]2C[C@@H]12",
 "reactions_kj_mol": [
  {
   "product": "C=C1CCCSC1=O",
   "barrier": 210,
   "reaction_energy": -123,
   "error": 9
  }
 ]
}

---

{
 "reactant": "CC(=S)[C@@]12C[C@@H]1O2",
 "reactions_kj_mol": [
  {
   "product": "C=C(C=O)C(C)=S",
   "barrier": 73,
   "reaction_energy": -209,
   "error": 2
  },
  {
   "product": "CC1=C(CC=O)S1",
   "barrier": 83,
   "reaction_energy": -94,
   "error": 2
  },
  {
   "product": "C=CC(=O)C(C)=S",
   "barrier": 101,
   "reaction_energy": -213,
   "error": 2
  }
 ]
}

---

{
 "reactant": "CC(C)(C)NS",
 "reactions_kj_mol": [
  {
   "product": "C.CC(C)=[NH+][S-]",
   "barrier": 256,
   "reaction_energy": 58,
   "error": 2,
   "type": "loss of methane"
  }
 ]
}

---

{
 "reactant": "CN1NC[SiH2]1.OC1(S)CC=N1",
 "reactions_kj_mol": [
  {
   "product": "CN1NC[SiH2]1.N=CCC(=O)S",
   "barrier": 44,
   "reaction_energy": -100,
   "error": 3
  }
 ]
}
'''
GIVE Ltd initialised its operations in Kakuma/Kalobeyei area in September 2020, in partnership with The Netherlands Development Organisation (SNV) under the MBEA II EnDev project that supported marketing and other soft costs like travel and surveys. Although GIVE Ltd sought to provide solar home systems (SHS) to businesses and households, the company soon realised that there was a market gap since the SHS and other existing solutions were not meeting the needs of enterprises in Kakuma due to low capacity.
With further research and investigations, we noted that there was Missing Market Failure, i.e., a mismatch between the demand and energy products available (small solar home systems), high mini-grid tariffs and lack of appropriate Pay-As-You-go AC power solutions. Power was/is supplied for only 4-5 hours/day, costing businesses up to US$200 per month, in addition to being highly unreliable.
Lowest calculated barriers found (gas phase, no zero-point energy; reactants and products apart; closed-shell steps only; from a machine-learned potential)

**CC=C=NN=C(C)C**

| product | reaction energy (kcal/mol) | barrier (kcal/mol) | kind |
|---|---|---|---|
| CC(C)=NC(C)C#N | -41.2 ± 0.6 | 26.3 ± 2.1 | [1,3] shift of a group |
| C/C=C1/N=NC1(C)C | -0.7 ± 0.6 | 43.2 ± 0.6 | ring closure (ring of 4) |
| C=C(C)/N=N\C=C\C | 6.3 ± 0.6 | 44.1 ± 0.6 | [1,5] hydrogen shift |

**CC1=NNS[C@@H](O[C@H](O)S)N1**

| product | reaction energy (kcal/mol) | barrier (kcal/mol) | kind |
|---|---|---|---|
| CC1=NNSC(OC=S)N1.O | 8.2 ± 0.8 | 36.1 ± 0.8 | loss of water |
| CC1=NNSC(O)N1.OC=S | 3.6 ± 0.8 | 38.8 ± 0.8 |  |
| CC1=NNSC(OC=O)N1.S | -3.5 ± 0.8 | 42.0 ± 0.8 | loss of hydrogen sulfide |
| CC1=NNSC(O)N1.O=CS | 2.6 ± 0.8 | 46.0 ± 0.8 |  |
| CC(=N/NS)/N=C/OC(O)S | 11.9 ± 0.8 | 47.3 ± 0.8 |  |
| C=C1NNS[C@@H](O[C@H](O)S)N1 | 16.7 ± 0.8 | 68.7 ± 0.8 | [1,3] hydrogen shift |

**N=C1COC1**

| product | reaction energy (kcal/mol) | barrier (kcal/mol) | kind |
|---|---|---|---|
| C=C=N.C=O | 13.6 ± 0.3 | 55.3 ± 2.0 | retro-[2+2] cycloaddition |
| C1NC12CO2 | 23.6 ± 0.4 | 81.0 ± 0.4 |  |
| COCC#N | -17.6 ± 0.3 | 85.3 ± 0.4 |  |
| NC1=COC1 | 8.6 ± 0.4 | 89.8 ± 0.4 | [1,3] hydrogen shift |

**CCC1=NN(C)CN(N)O1**

| product | reaction energy (kcal/mol) | barrier (kcal/mol) | kind |
|---|---|---|---|
| CC/C([O-])=N/N(C)CN=[NH2+] | -1.0 ± 0.7 | 7.2 ± 0.7 | ring opening |
| CCC1[N-]N(C)C[N+](=N)O1 | 47.0 ± 2.1 | 53.8 ± 0.7 | [1,4] hydrogen shift |

**C[C@@]12CO[C@@H](CO1)O2**

| product | reaction energy (kcal/mol) | barrier (kcal/mol) | kind |
|---|---|---|---|
| CC1(O)COC=CO1 | 1.9 ± 0.3 | 59.4 ± 0.3 |  |
| CC1(OCC=O)CO1 | 25.6 ± 0.3 | 62.7 ± 0.4 |  |
| CC1=COC(CO)O1 | 9.9 ± 0.3 | 65.0 ± 0.3 |  |
| C=C1COC(CO)O1 | 10.2 ± 0.3 | 66.1 ± 0.3 |  |
| C=C1COC(O)CO1 | 10.8 ± 0.3 | 66.3 ± 0.3 |  |
| C=[O+][CH-]COC(C)=O | 49.1 ± 0.3 | 67.0 ± 0.4 |  |
| CC1(CO)OC=CO1 | 9.2 ± 0.3 | 68.0 ± 0.3 |  |

**FC1(S)CSN=CO1**

| product | reaction energy (kcal/mol) | barrier (kcal/mol) | kind |
|---|---|---|---|
| F.S=C1CSN=CO1 | 7.6 ± 0.6 | 43.4 ± 0.6 | loss of hydrogen fluoride |
| O=CNSCC(F)=S | -3.7 ± 0.6 | 43.6 ± 0.6 |  |
| O/C=N\SCC(F)=S | 6.4 ± 0.6 | 45.8 ± 0.6 |  |
| C=C(F)S.O=CN=S | 56.8 ± 2.1 | 53.1 ± 0.6 | retro-[4+2] cycloaddition |
| O=C(F)CS/N=C\S | -6.3 ± 0.6 | 54.3 ± 0.6 |  |
| O=C(S)CS/N=C\F | -1.3 ± 0.6 | 57.8 ± 0.6 |  |
| [CH2-][SH+]/N=C\OC(F)=S | 62.6 ± 0.6 | 77.7 ± 0.6 |  |
| CS/N=C\OC(F)=S | 9.9 ± 0.6 | 83.5 ± 0.6 |  |

**C[C@@]12CC[C@@](N)(O1)[SiH2]2**

| product | reaction energy (kcal/mol) | barrier (kcal/mol) | kind |
|---|---|---|---|
| CC(=O)CCC(N)=[SiH2] | 9.2 ± 0.6 | 32.6 ± 0.6 |  |
| CC1(O)CC=C(N)[SiH2]1 | -12.0 ± 0.6 | 35.9 ± 0.6 |  |
| CC1(O)CCC(N)=[SiH]1 | 9.2 ± 0.6 | 53.1 ± 0.6 |  |
| C=C1CCC(N)(O)[SiH2]1 | -9.1 ± 0.6 | 61.2 ± 0.6 |  |
| CCC1(C)OC(=N)[SiH2]1 | -1.7 ± 0.6 | 92.6 ± 0.6 |  |

**C/C=N/C(O)(S)OC(C)C**

| product | reaction energy (kcal/mol) | barrier (kcal/mol) | kind |
|---|---|---|---|
| C/C=N/C(=O)OC(C)C.S | -7.5 ± 0.7 | 24.2 ± 0.7 | loss of hydrogen sulfide |
| C/C=[NH+]/C(O)([S-])OC(C)C | 12.9 ± 0.7 | 31.8 ± 0.7 | [1,3] hydrogen shift |
| C/C=N/C(O)=S.CC(C)O | 3.9 ± 0.7 | 36.1 ± 0.7 |  |
| C/C=N/C(=S)OC(C)C.O | -0.2 ± 0.7 | 36.1 ± 0.7 | loss of water |
| CC(C)OC(=O)S.CC=N | -5.7 ± 0.7 | 36.7 ± 0.7 |  |

**C=C1CCCS1**

| product | reaction energy (kcal/mol) | barrier (kcal/mol) | kind |
|---|---|---|---|
However, in order to meet the energy needs of the various businesses, a large capital outlay was required for each business since the initial capital outlay was too high. Operational costs for the business were very high due to the remoteness of the area, and we were forced to step back and look for finances to subsidise our entry into the Turkana region, and enable us to provide both the equipment and business operational support to the consumers. This is the point at which KKCF’s intervention was strategic.